[Data]
Isomers, calculated energies in kcal/mol (gas phase, electronic energies; best shapes found; ±0.3 kcal/mol)

isomer,energy
CC12CC=C1CCC2,0.0
C=C1CC=C1CCC,4.5
C=C=C(C=C)CCC,8.5
CCCC1=CC=C1C,37.3

* * *

Reactions found by calculation (gas phase, electronic energies; reactants and products apart; closed-shell steps only; machine-learned potential, ±0.6 kcal/mol)

reactant: C1OOC[C:2]1=[O:1].C[N:3]1[N:4]=C(Cl)[O:5]1
product: C[N:3]1[O:1][C:2]2(COOC2)[N:4]1C(Cl)=[O:5]
bonds: broken N3–O5; formed O1–N3, C2–N4
barrier: 32.4 kcal/mol
reaction energy: -22.3 kcal/mol

reactant: CN1N=C(Cl)O1.O=C1C[O:3][O:2][CH2:1]1
product: CN1N=C(Cl)O1.O=C1C[O:3][CH:1]1[OH:2]
bonds: broken C1–H4, O2–O3; formed C1–O3, O2–H4
barrier: 42.0 kcal/mol
reaction energy: -42.5 kcal/mol

* * *

reactant: CC(S)C[O:1][N:2](C)[CH3:3]
product: CC(S)C[OH:1].C[N:2]=[CH2:3]
bonds: broken O1–N2, C3–H4; formed O1–H4
barrier: 59.9 kcal/mol
reaction energy: -17.4 kcal/mol

reactant: CN(C)OC[CH:2]([CH3:1])[SH:3]
product: CN(C)OC[CH:2]=[CH2:1].[SH2:3]
bonds: broken C1–H4, C2–S3; formed S3–H4
barrier: 70.7 kcal/mol
reaction energy: 23.9 kcal/mol

reactant: CN(C)O[CH2:3][CH:1](C)[SH:2]
product: CN(C)O/[CH:3]=[CH:1]/C.[SH2:2]
bonds: broken C1–S2, C3–H4; formed S2–H4
barrier: 73.1 kcal/mol
reaction energy: 19.1 kcal/mol

reactant: CN(C)O[CH2:3][CH:1](C)[SH:2]
product: CN(C)O[CH:3]([CH2:1]C)[SH:2]
bonds: broken C1–S2, C3–H4; formed C1–H4, S2–C3
barrier: 88.9 kcal/mol
reaction energy: -2.5 kcal/mol

[Task]
Starting at the line with "reactant: C1OOC[C:2]1=[O:1].C[", write out the rest of the lines further up.

[Answer]
reactant: C1OOC[C:2]1=[O:1].C[N:3]1[N:4]=C(Cl)[O:5]1
product: C[N:3]1[O:1][C:2]2(COOC2)[N:4]1C(Cl)=[O:5]
bonds: broken N3–O5; formed O1–N3, C2–N4
barrier: 32.4 kcal/mol
reaction energy: -22.3 kcal/mol

reactant: CN1N=C(Cl)O1.O=C1C[O:3][O:2][CH2:1]1
product: CN1N=C(Cl)O1.O=C1C[O:3][CH:1]1[OH:2]
bonds: broken C1–H4, O2–O3; formed C1–O3, O2–H4
barrier: 42.0 kcal/mol
reaction energy: -42.5 kcal/mol

* * *

reactant: CC(S)C[O:1][N:2](C)[CH3:3]
product: CC(S)C[OH:1].C[N:2]=[CH2:3]
bonds: broken O1–N2, C3–H4; formed O1–H4
barrier: 59.9 kcal/mol
reaction energy: -17.4 kcal/mol

reactant: CN(C)OC[CH:2]([CH3:1])[SH:3]
product: CN(C)OC[CH:2]=[CH2:1].[SH2:3]
bonds: broken C1–H4, C2–S3; formed S3–H4
barrier: 70.7 kcal/mol
reaction energy: 23.9 kcal/mol

reactant: CN(C)O[CH2:3][CH:1](C)[SH:2]
product: CN(C)O/[CH:3]=[CH:1]/C.[SH2:2]
bonds: broken C1–S2, C3–H4; formed S2–H4
barrier: 73.1 kcal/mol
reaction energy: 19.1 kcal/mol

reactant: CN(C)O[CH2:3][CH:1](C)[SH:2]
product: CN(C)O[CH:3]([CH2:1]C)[SH:2]
bonds: broken C1–S2, C3–H4; formed C1–H4, S2–C3
barrier: 88.9 kcal/mol
reaction energy: -2.5 kcal/mol

If you’ve never travelled with your significant other before, then you’ve probably lurked on Instagram and seen hundreds of #couplegoals vacation posts wondering if that’s really what it’s like to travel with your partner. Although it can be an experience to look back on and fondly remember, travelling with your partner can also be a total nightmare. Here’s why, and how you can beat the odds.
Different Travel Styles

Image credit: Left: Onay Davus Right: Nqube Travels
Everyone has their own travel style. Some are spontaneous, some plan months ahead, some want adventure, some want a relaxing vacation. When the opposites meet, it can be hard to achieve a compromise because your ideas of a vacation are different.
For my partner Eddie, he loves to explore every nook and cranny of the city and make the best out of it. I prefer to sleep in and start my day after lunch because I believe vacations are meant for relaxing. When planning our itinerary, we set aside some days to do things the other person wants to do, and on other days, we do things that we both love doing together, like eating street food or going to amusement parks.
If you can’t compromise in instances like these, you’re going to be fighting a lot during the trip and it can put a strain on your relationship.
TIP: Talk about your travel styles beforehand and lay down ground rules for the trip. Most importantly, set realistic expectations for each other.
Annoying habits and accepting true colours

Image credit: Manan Chhabra
What if he leaves his dirty clothes all over the place? What if she snores? What if he farts excessively? What if she kicks in her sleep? Travelling with your partner also means spending 24 hours a day together. Sleeping and housekeeping habits aside, how they handle unexpected situations or behave in a foreign land can either irk you or make the relationship for you. Imagine if these little things bother you on your weekend trip, how are you going to put up with it for the rest of your life?
TIP: Compromising is key but if at the end of the trip you feel like your soul has been sucked dry, maybe you’re not suitable travel companions (and life companions) after all.
Money woes and financial dilemmas

Image credit: 401k 2012
They say money is the root of all evil. It’s also the root of your travel-related arguments. From how much your flight and accommodation should cost to whether or not hipster cafes and souvenirs are worth spending on, you’re going to be arguing a lot, especially if you are on a budget. Some people can survive with the little budget that they have, while others crave a certain level of luxury and prefer to splurge more.
Before every trip, Eddie and I will discuss how much money to set aside for flights and accommodation, then leave the rest for food and activities based on our financial means. While I usually give most of my money to Eddie when we travel (for safe-keeping and budget control), I keep a separate amount in my debit card so we don’t argue over what I shouldn’t spend money on since we both agree that the money in his hands should be prioritised on our shared expenses before my mindless shopping.
TIP: Discuss your expectations on how much to spend for the trip so you both are on the same page about how “luxurious” it will be. If you and your partner have different spending habits, go dutch. That way, both of you can spend without feeling guilty.
Lack of personal space

Image credit: Right: Pxhere
When you’re with a person 24 hours a day for so many days in a row, a tiny part of you will crave for personal space. Every little thing your significant other does will start getting on your nerves. Usually, if arguments get out of hand, both parties can simply return home and cool down until the next time you meet. On vacation, you’re forced to see that annoying face for the next couple days whether you like it or not.
TIP: Make it a point to spend some time apart while on vacation to do things you like without your partner and give yourself some personal time for self-love and self-discovery. If you’re not keen on wandering far from your partner, take some time to chill in a corner or at the hotel lobby.
The countless Instagram portraits
Imagine this: you have a day planned at the beach, you’re thinking of doing water sports before sun tanning, enjoying fresh coconuts and breathing in the fresh ocean breeze. Just then… “Babe, can you help me take a photo?” And instead of getting to enjoy like you thought you could, you spend the next couple of hours taking hundreds of photos for your significant other’s Instagram feed.
How about when you’re absolutely famished, and all you want to do is devour the huge spread in front of you. “Wait! I haven’t taken a picture for Instagram yet!” Then your partner spends the next 30 minutes arranging the food for that perfect flatlay, and by the time you get to eat, your food is cold and soggy. What a nightmare. At the end of the trip, you would probably realise that what was supposed to be a rejuvenating getaway, ended up as bragging rights for your significant other’s Instagram profile.
Take this time to disconnect from the superficial world on social media and get to know your partner better. Contrary to popular belief, even if you’ve been with your significant other for years, there’s bound to be things you don’t know about each other. What better time to discover them than while on vacation.
TIP: If you know your partner is going to make you take a million photos, talk to him/her before the trip and let them know that you would like to spend more time immersed in the sights and sounds, rather than snapping away for Instagram.
Though the above may deter you from travelling with your partner, I still recommend you to do so at least once! Bad habits will show, lame arguments will ensue, but at the end of it all, you will understand your partner better and know if this person is someone you can tolerate for life.
When Eddie and I spent 10 days in Seoul, we were at each other’s throats almost every other day. Yet, despite being angry at each other, Eddie would still hold my hand when we crossed the road or buy me food that I like to cheer me up. There was even once when we were both high off Soju, and he forced himself to sober up so he could look after me and get us back to the Airbnb safely. It’s all these little things that made the trip so memorable and makes me want to travel with him again because I know that no matter how much we hate each other in the spur of the moment, we got each other’s backs.
This is something you can experience only when you travel with your partner. It’s an opportunity to find out how much you’re willing to do for each other despite the odds. You get to see your partner for who they truly are, and learn to embrace it all despite their flaws. It’s seeing them at their most vulnerable moments and deciding that you will still be there for them. It’s seeing their strengths, the way they treat others kindly and thinking “I’m such a lucky person” while smiling to yourself. Above all, it’s creating precious memories you will never be able to recreate back home, and looking back years later realising how much you’ve both learnt and grown from your travel adventures together.